== Data ==
~~~
Computed reactant, transition state and product (gas phase, no zero-point energy; from a machine-learned potential, ±0.6 kcal/mol)

O=CC1=P23C=CC12S3 → S=C1C=CP23=C1C2O3

Reactant (Å):
O 0.655 -2.325 0.296
C 0.028 -1.825 -0.625
C -1.025 -0.854 -0.421
C -0.832 0.514 -0.626
C 0.553 1.098 -0.376
C 0.687 0.847 0.925
P -0.992 -0.013 1.306
S -2.115 1.448 0.200
H 0.197 -2.143 -1.668
H 1.181 1.595 -1.095
H 1.480 1.089 1.615

Transition state (Å), 9 kcal/mol above it:
O 0.374 -1.937 0.716
C -0.064 -1.787 -0.489
C -1.000 -0.765 -0.597
C -0.890 0.641 -0.676
C 0.519 1.155 -0.460
C 0.791 0.695 0.765
P -0.750 -0.277 1.196
S -2.133 1.551 0.070
H 0.240 -2.487 -1.261
H 1.081 1.788 -1.128
H 1.650 0.853 1.397

Product (Å), at -39 kcal/mol:
O 0.330 -2.271 0.512
C -0.477 -1.765 -0.468
C -0.977 -0.594 -0.001
C -0.873 0.724 -0.601
C 0.357 1.310 -0.026
C 1.046 0.541 0.856
P 0.050 -0.845 1.484
S -1.777 1.434 -1.757
H -0.507 -2.263 -1.428
H 0.675 2.294 -0.350
H 1.970 0.869 1.311

Changing bonds at start, saddle and product (Å; atoms numbered as listed): C4-P7 2.01, 2.09, 2.77; P7-S8 2.15, 2.55, 4.36; O1-P7 3.01, 2.06, 1.75; C2-P7 2.84, 2.36, 2.22
~~~

== Task ==
Copy the lines above from the one with "0.856" on.

== Answer ==
C 1.046 0.541 0.856
P 0.050 -0.845 1.484
S -1.777 1.434 -1.757
H -0.507 -2.263 -1.428
H 0.675 2.294 -0.350
H 1.970 0.869 1.311

Changing bonds at start, saddle and product (Å; atoms numbered as listed): C4-P7 2.01, 2.09, 2.77; P7-S8 2.15, 2.55, 4.36; O1-P7 3.01, 2.06, 1.75; C2-P7 2.84, 2.36, 2.22

Spanish Squat – Proper Form, Benefits, & Tips

Spanish Squat

The Spanish squat is a great squat variation for putting more emphasis on your quads and less strain on your knees.

It’s used in a lot of rehab settings for knee injuries – I’ve given it to many patients in the clinic over the years!

As to why it’s called “Spanish” squats… please enlighten me in the comments if you know.

I’ll show you exactly how to do the Spanish squat, give you some tips and tricks for it, talk about why and when you should do it, and more!

Let’s begin!

How To PROPERLY Perform The Spanish Squat

First off, you need a strong enough resistance band that’s able to hold your weight.


Using a band that’s too light and thin is going to make it really hard for you to lean back and keep your shins upright – and a good way to fall over and bruise your tailbone!

You can also use a stiffer strap if that’s more comfortable for you – but I recommend the band because it moves better with your leg.

Attach one end of the band to something sturdy at about knee height – make sure it’s on tight, you don’t want this thing whipping back at you!

Resistance Band Anchored To Pole For Spanish Squats


Wrap it around your legs, right below your knees – in your “knee pits.”


Take a couple steps back so there’s solid tension on the band.

Now squat down, but try to keep your shins upright without bending at the ankles too much.


Each rep should be slow and controlled, hitting as much depth as you comfortably can – try to avoid bouncing out of the bottom position!

Spanish Squat Sets & Reps

This really depends on your goals.

If you’re doing Spanish squats to rehab an injury, you should talk to a Physical Therapist to guide you through a progressive program.

But, if you’re a rebel and going to do them without any help, try doing them for 5-12 reps – listen to when your pain hits a 3-4/10 and stop there!

This will make sure that you don’t push your injury to the point where you’re aggravating things…

Do 1-4 sets of this, and keep an eye on how things are feeling in the next couple of hours – if the pain increases and doesn’t go away, you’ve done too many reps and sets!

Simply cut back a little bit and try again once the pain eases.

If you’re doing it for general knee health or hypertrophy, try 2-4 sets of 8-15 reps – slow and controlled reps!

What Weight To Use For Spanish Squats?

Spanish squats are deceiving – your quads are going to be on fire here more than with regular squats, so you likely won’t load it super heavy right aways!

Once you can do about 10 comfortable bodyweight reps, load it similarly to goblet squats – hold a dumbbell/kettlebell in front of you, or even a barbell in the front rack position.

Spanish Squat With Kettlebell


Load it with enough weight so that you can do about 8-15 reps – this can vary widely between people, so start light to feel it out!

Benefits Of Spanish Squats – Why Do ‘Em?

Spanish squats are really good for three main reasons.

  • Rehabilitation – You have a knee or quad injury (like jumper’s knee) and want to treat it.
  • Pro-Active Training – You want to BULLETPROOF your knees and strengthen the patellar and quadriceps tendons to avoid injuries from happening!
  • Hypertrophy – You want to hit the quad muscles in a more isolated way while squatting to make some gains!

Let’s dig a bit deeper into those…

Spanish Squats Help With Knee Injuries

Now this depends a little on what type of injury you have and how severe it is (which is why I recommend you see a Physical Therapist), but it’s a popular exercise in the rehab world for good reason.

Regular squatting puts more pressure on the knee – which isn’t a bad thing, but can cause pain when you’re dealing with an injury there.

Spanish squats take a lot of that pressure away, and refocus it to your quads.

This way, you can start practicing squatting and building strength in your quads and tendons so that they can recover and heal!

It’s a great way to rush blood into the knee and its surrounding tendons/muscles as well, which improves healing further.

Spanish Squats Help You Avoid Future Injuries

Spanish squats are like putting on protective gear before stepping on the field – they give a layer of protection from injuries.

Healthy knees stay healthy until they meet a force or stress that they can’t handle…

Spanish squats prepare your knees to handle that force when it comes along, building strength through the quads and tendons.

This way, you’re getting AHEAD of the injury and covering your bases, making sure you’re prepared to deal with whatever comes your way!

Spanish Squats Isolate The Quads For Muscle Building

Spanish squats do a good job of really focusing the weight to your quads.

The way your body mechanics work with Spanish squats allow you focus on knee flexion and extension while keeping your upper body more upright than with normal squats.

Spanish Squat For Vertical Jump


That’ll do a better job of isolating your quads, making it a good exercise to really make those muscles burn!

Plus, you’ll find that your quads are constantly engaged and don’t “turn off” during your sets, giving them more time under tension for bigger gains!

Lower Tension On Your Back Than Regular Squats

Here’s a bonus benefit: Spanish squats don’t put as much strain on your lower back than regular squats do, which is something you can take advantage of if you’re dealing with back pain but want to keep squatting!

Spanish Squats Drawbacks

The main drawback to Spanish squats is that you can’t really do them if you don’t have a thick/taut enough band or a solid object to anchor it to.

It also requires more stability than a regular barbell squat, making it hard to push heavier weight on it as easily.

Spanish Squats Alternatives

You may want to hit your quads even harder, or dial it back a bit.

Either way, here are two great Spanish squat alternatives!

Spanish Squat vs. Sissy Squat

You may have been doing Spanish squats and thought it’s time to step things up a notch…

Enter the sissy squat.


Most people look at someone doing this exercise and wonder how that person’s knees aren’t getting blown off.

It used to get a bad rap because of how much apparent pressure is going through your knees, but the truth is it’s not bad for you!

In fact, the sissy squat is a great next step for you knee-health journey once you graduate from Spanish squats.

They prepare your knees in some crazy ranges of motion, which is really important in building strong joints, tendons, and muscles.

Of course, make sure you’re slowly building up to these and don’t jump into a full sissy squat without any preparation – that’s a good way to get injured with anything!

Plus, you get an insane quad pump with these – it’s kind of like a standing leg extension machine!

Spanish Squat vs. Spanish Lunge

The Spanish lunge is exactly like the Spanish squat, except a lunge (who would’ve thought).

Spanish Lunge With Resistance Band


This can be a really good exercise if you need to regress the Spanish squat, or if you want/need to focus on just one knee due to injury and pain.

It’s done quite similarly, except only your front foot has the band around it while your back foot is “free.”

Spanish Squats – Muscles Worked

Spanish squats go heavy on your quadriceps.

They provide constant tension throughout the rep, really making you work hard!

You’ll also activate the glutes and hamstrings because you’re straightening at the hip, and also feel it in the calves as they’re trying to stabilize.

But you should mainly be feeling the fire in your quad muscles – embrace the burn!

What’s The Verdict?

Spanish squats are awesome for anyone trying to rehab a knee injury or wanting to squat when they have knee pain with regular squats.

They’re also a great way to put more emphasis on the quads, activating them more and encouraging them to grow!

Definitely try them out at your next leg day and feel the difference – just get ready to be sore the next day!